[Data]
'''
Isomers by computed energy, kcal/mol (electronic energies, gas phase; best shapes found; ±0.5 kcal/mol)

N=C1CNCC1O < O/C=C1/CNCN1 < C=NC/C(N)=C/O
0.0, 7.8, 13.3

C=N[C@](O)(Cl)[C@@H](C)O < C/N=C(\OCl)C(C)O < C[C@@H](O)[C@]1(Cl)ON1C
0.0, 41.8, 44.5
'''

[Task]
Which lines above have "energy" in them? List them unchanged.

[Answer]
Isomers by computed energy, kcal/mol (electronic energies, gas phase; best shapes found; ±0.5 kcal/mol)

package controllers_test
import (
. ""
var oauthTests = []BasicSecureTest{
BasicConsoleUnitTest: BasicConsoleUnitTest{
TestName: "Basic Valid OAuth Session",
SessionData: ValidTokenData,
ExpectedResponse: NewStringContentTester("test"),
ExpectedCode: 200,
ExpectedLocation: "",
BasicConsoleUnitTest: BasicConsoleUnitTest{
TestName: "Basic Invalid OAuth Session",
SessionData: InvalidTokenData,
ExpectedResponse: NewJSONResponseContentTester(`{"status": "unauthorized"}`),
ExpectedCode: 401,
func TestOAuth(t *testing.T) {
mockSettings := helpers.Settings{}
mockSettings.OAuthConfig = &oauth2.Config{
ClientID: "ClientID",
ClientSecret: "ClientSecret",
RedirectURL: "",
Scopes: []string{"openid"},
Endpoint: oauth2.Endpoint{
AuthURL: "",
TokenURL: "",
mockSettings.StateGenerator = func() (string, error) {
return "state", nil
for _, test := range oauthTests {
// Initialize a new session store.
store := MockSessionStore{}
store.ResetSessionData(test.SessionData, "")
mockSettings.Sessions = store
// Setup a test route on the API router (which is guarded by OAuth)
response, request := NewTestRequest("GET", "/v2/test", nil)
router := controllers.InitRouter(&mockSettings, &helpers.Templates{}, &mocks.Mailer{})
secureRouter := router.Subrouter(controllers.SecureContext{}, "/")
apiRouter := secureRouter.Subrouter(controllers.APIContext{}, "/v2")
apiRouter.Get("/test", func(c *controllers.APIContext, rw web.ResponseWriter, r *web.Request) {
// Make the request and check.
router.ServeHTTP(response, request)
if !test.ExpectedResponse.Check(t, response.Body.String()) {
t.Errorf("Test %s did not contain expected value.\nExpected %s.\n Found (%s)\n.", test.TestName, test.ExpectedResponse.Display(), response.Body.String())
if response.Code != test.ExpectedCode {
t.Errorf("Test %s did not meet expected code.\nExpected %d.\nFound %d.\n", test.TestName, test.ExpectedCode, response.Code)
func TestPrivilegedProxy(t *testing.T) {
for _, test := range proxyTests {
// We can only get this after the server has started.
testServer := CreateExternalServerForPrivileged(t, test)
test.EnvVars[helpers.UAAURLEnvVar] = testServer.URL
// Construct full url for the proxy.
fullURL := fmt.Sprintf("%s%s", testServer.URL, test.RequestPath)
c := &controllers.SecureContext{Context: &controllers.Context{}}
response, request, _ := PrepareExternalServerCall(t, c, testServer, fullURL, test)
c.PrivilegedProxy(response, request, fullURL, EchoResponseHandler)
VerifyExternalCallResponse(t, response, &test)
var proxyTests = []BasicProxyTest{
BasicSecureTest: BasicSecureTest{
BasicConsoleUnitTest: BasicConsoleUnitTest{
TestName: "Basic Ok Proxy call",
SessionData: ValidTokenData,
EnvVars: GetMockCompleteEnvVars(),
ExpectedResponse: NewStringContentTester("test"),
ExpectedCode: http.StatusOK,
ExpectedHeaders: map[string]string{
"X-Tic-Secret": "tic",
"X-Client-IP": "",
// What the "external" server will send back to the proxy.
RequestMethod: "GET",
RequestPath: "/test",
RequestHeaders: map[string]string{
"X-Forwarded-For": ",,",
Handlers: []Handler{
RequestMethod: "GET",
ExpectedPath: "/test",
Response: "test",
ResponseCode: http.StatusOK,
BasicSecureTest: BasicSecureTest{
BasicConsoleUnitTest: BasicConsoleUnitTest{
TestName: "Proxy response containing format string",
SessionData: ValidTokenData,
EnvVars: GetMockCompleteEnvVars(),
ExpectedResponse: NewStringContentTester("hello%world"),
ExpectedCode: http.StatusOK,
ExpectedHeaders: map[string]string{
"X-Tic-Secret": "tic",
"X-Client-IP": httptest.DefaultRemoteAddr,
// What the "external" server will send back to the proxy.
RequestMethod: "GET",
RequestPath: "/test",
Handlers: []Handler{
RequestMethod: "GET",
ExpectedPath: "/test",
Response: "hello%world",
ResponseCode: http.StatusOK,
func TestProxy(t *testing.T) {
for _, test := range proxyTests {
// Create the external server that the proxy will send the request to.
testServer := CreateExternalServer(t, &test)
// Construct full url for the proxy.
fullURL := fmt.Sprintf("%s%s", testServer.URL, test.RequestPath)
c := &controllers.SecureContext{Context: new(controllers.Context)}
response, request, _ := PrepareExternalServerCall(t, c, testServer, fullURL, test)
c.Proxy(response, request, fullURL, EchoResponseHandler)
VerifyExternalCallResponse(t, response, &test)